== Input ==
Lowest calculated barriers found (electronic energies, gas phase; reactants and products apart; closed-shell steps only; from a machine-learned potential)

reaction, barrier, reaction energy (kcal/mol)
CC1=CC1.NO >> CC1([NH2+]O)[CH-]C1  29.3 ± 0.4  25.7 ± 0.4
CC1=CC1.NO >> C[C@H]1C[C@@H]1ON  48.9 ± 0.4  -38.5 ± 0.4
CS(=O)C1=CC1.NO >> C[S+](O)[C-]1CC1ON  17.2 ± 0.6  -9.6 ± 0.6
C1=C(c2ccco2)C1.NO >> NOC1(c2ccco2)CC1  42.8 ± 0.7  -37.6 ± 0.7
C1=C(c2ccco2)C1.NO >> NOC1(C2=CC2)CC=CO1  53.1 ± 0.7  0.7 ± 0.7
C1=C(c2ccco2)C1.NO >> NOC1CC=C(C2=CC2)O1  53.5 ± 0.7  -6.4 ± 0.7
FC(F)C1=CC1.NO >> NO[C@H]1C[C@@H]1C(F)F  37.3 ± 0.6  -44.8 ± 0.6
FC(F)C1=CC1.NO >> NOC1(C(F)F)CC1  42.9 ± 0.6  -45.5 ± 0.6
NO.[SiH3]C1=CC1 >> NO[SiH2]C1=CC1.[H][H]  37.8 ± 0.4  -16.7 ± 0.4
NO.[SiH3]C1=CC1 >> NOC1([SiH3])CC1  45.4 ± 0.4  -35.0 ± 0.4
CC#CC1=CC1.NO >> C/C(=[C-]/C1=CC1)[NH2+]O  30.8 ± 0.6  25.1 ± 0.6
CC#CC1=CC1.NO >> CC(=C=C1CC1)ON  52.7 ± 0.6  -29.1 ± 0.6
C1=CC1.NO >> NOC1CC1  41.0 ± 0.4  -42.0 ± 0.3
NC(=O)C1=CC1.NO >> N/C([O-])=C1\CC1[NH2+]O  18.1 ± 0.6  9.2 ± 0.6
NC(=O)C1=CC1.NO >> N/C(O)=C1\CC1NO  19.3 ± 0.6  -16.2 ± 0.6
NC(=O)C1=CC1.NO >> NOC1(C(N)=O)CC1  38.8 ± 0.6  -45.5 ± 0.6
FC(F)(F)OC1=CC1.c1c[nH]cn1 >> FC(F)(F)OC1(C2C=NC=N2)CC1  39.0 ± 0.9  -35.7 ± 0.9
ClC1=CC1.c1c[nH]cn1 >> Cl[C@]12C[C@H]1[C@@H]1C=N[C@H]2N1  17.4 ± 0.6  -28.2 ± 0.6
ClC1=CC1.c1c[nH]cn1 >> ClC1=C[C@H]1[C@H]1CNC=N1  37.6 ± 0.7  -4.3 ± 0.6
ClC1=CC1.c1c[nH]cn1 >> Cl[C@H]1C[C@@H]1[C@@H]1C=NC=N1  40.9 ± 0.6  -35.7 ± 0.6
FC1=CC1.c1c[nH]cn1 >> F[C@]12C[C@H]1[C@@H]1C=N[C@H]2N1  17.8 ± 0.7  -30.2 ± 0.6
FC1=CC1.c1c[nH]cn1 >> F[C@]12C[C@H]1[C@H]1N=C[C@@H]2N1  18.9 ± 0.7  -25.8 ± 0.6
FC1=CC1.c1c[nH]cn1 >> FC1(N2C=CNC2)C=C1  40.7 ± 0.6  3.2 ± 0.6
FC1=CC1.c1c[nH]cn1 >> F[C@H]1C[C@@H]1[C@@H]1C=NC=N1  43.0 ± 0.7  -38.2 ± 0.6
N#CCC1=CC1.c1c[nH]cn1 >> N#CC[C@]12C[C@H]1[C@H]1N=C[C@@H]2N1  15.0 ± 0.8  -24.8 ± 0.8
N#CCC1=CC1.c1c[nH]cn1 >> N#CCC1(C2CNC=N2)C=C1  36.2 ± 0.8  -5.7 ± 0.8
N#CCC1=CC1.c1c[nH]cn1 >> C(=CC1=CC1)=NC1CN=CN1  45.3 ± 0.8  19.0 ± 0.8

== To do ==
Write out the material before this again, unchanged.

== Result ==
Lowest calculated barriers found (electronic energies, gas phase; reactants and products apart; closed-shell steps only; from a machine-learned potential)

reaction, barrier, reaction energy (kcal/mol)
CC1=CC1.NO >> CC1([NH2+]O)[CH-]C1  29.3 ± 0.4  25.7 ± 0.4
CC1=CC1.NO >> C[C@H]1C[C@@H]1ON  48.9 ± 0.4  -38.5 ± 0.4
CS(=O)C1=CC1.NO >> C[S+](O)[C-]1CC1ON  17.2 ± 0.6  -9.6 ± 0.6
C1=C(c2ccco2)C1.NO >> NOC1(c2ccco2)CC1  42.8 ± 0.7  -37.6 ± 0.7
C1=C(c2ccco2)C1.NO >> NOC1(C2=CC2)CC=CO1  53.1 ± 0.7  0.7 ± 0.7
C1=C(c2ccco2)C1.NO >> NOC1CC=C(C2=CC2)O1  53.5 ± 0.7  -6.4 ± 0.7
FC(F)C1=CC1.NO >> NO[C@H]1C[C@@H]1C(F)F  37.3 ± 0.6  -44.8 ± 0.6
FC(F)C1=CC1.NO >> NOC1(C(F)F)CC1  42.9 ± 0.6  -45.5 ± 0.6
NO.[SiH3]C1=CC1 >> NO[SiH2]C1=CC1.[H][H]  37.8 ± 0.4  -16.7 ± 0.4
NO.[SiH3]C1=CC1 >> NOC1([SiH3])CC1  45.4 ± 0.4  -35.0 ± 0.4
CC#CC1=CC1.NO >> C/C(=[C-]/C1=CC1)[NH2+]O  30.8 ± 0.6  25.1 ± 0.6
CC#CC1=CC1.NO >> CC(=C=C1CC1)ON  52.7 ± 0.6  -29.1 ± 0.6
C1=CC1.NO >> NOC1CC1  41.0 ± 0.4  -42.0 ± 0.3
NC(=O)C1=CC1.NO >> N/C([O-])=C1\CC1[NH2+]O  18.1 ± 0.6  9.2 ± 0.6
NC(=O)C1=CC1.NO >> N/C(O)=C1\CC1NO  19.3 ± 0.6  -16.2 ± 0.6
NC(=O)C1=CC1.NO >> NOC1(C(N)=O)CC1  38.8 ± 0.6  -45.5 ± 0.6
FC(F)(F)OC1=CC1.c1c[nH]cn1 >> FC(F)(F)OC1(C2C=NC=N2)CC1  39.0 ± 0.9  -35.7 ± 0.9
ClC1=CC1.c1c[nH]cn1 >> Cl[C@]12C[C@H]1[C@@H]1C=N[C@H]2N1  17.4 ± 0.6  -28.2 ± 0.6
ClC1=CC1.c1c[nH]cn1 >> ClC1=C[C@H]1[C@H]1CNC=N1  37.6 ± 0.7  -4.3 ± 0.6
ClC1=CC1.c1c[nH]cn1 >> Cl[C@H]1C[C@@H]1[C@@H]1C=NC=N1  40.9 ± 0.6  -35.7 ± 0.6
FC1=CC1.c1c[nH]cn1 >> F[C@]12C[C@H]1[C@@H]1C=N[C@H]2N1  17.8 ± 0.7  -30.2 ± 0.6
FC1=CC1.c1c[nH]cn1 >> F[C@]12C[C@H]1[C@H]1N=C[C@@H]2N1  18.9 ± 0.7  -25.8 ± 0.6
FC1=CC1.c1c[nH]cn1 >> FC1(N2C=CNC2)C=C1  40.7 ± 0.6  3.2 ± 0.6
FC1=CC1.c1c[nH]cn1 >> F[C@H]1C[C@@H]1[C@@H]1C=NC=N1  43.0 ± 0.7  -38.2 ± 0.6
N#CCC1=CC1.c1c[nH]cn1 >> N#CC[C@]12C[C@H]1[C@H]1N=C[C@@H]2N1  15.0 ± 0.8  -24.8 ± 0.8
N#CCC1=CC1.c1c[nH]cn1 >> N#CCC1(C2CNC=N2)C=C1  36.2 ± 0.8  -5.7 ± 0.8
N#CCC1=CC1.c1c[nH]cn1 >> C(=CC1=CC1)=NC1CN=CN1  45.3 ± 0.8  19.0 ± 0.8

Frankenstein Genskabt recreates that professor-monster couple that never ceases to be topical, never stops being relevant. The use and abuse of science by man, playing God, reincarnation, artificial intelligence, the craziness people are driven to by a passion. Mary Shelley left a lot to be reworked and reinterpreted and this time the Victorian institution gets one hell of a makeover by Det Kongelige Teater, Copenhagen.

Kasper Hoff’s script gives us the story of Frankenstein, the shy, laboratory scientist – played stunningly by the gorgeous and superb Anders W. Berthelsen – who finds himself with keen-bean country girl Elena, dead set on being his muse. Intense irritation and annoyance develop into love… but his wish to marrying his (gold-digging?) Eastern European geek is snatched away as she throws herself in front of a train. A pledge to bring her back to life escalates into him creating the monster – Nikolaj Kopernicus, who you would recognise him as the “monster” who raped and killed Nana Birk in the first series of Forbrydelsen/The Killing) – that evolves from an incontinent child that defecates on stage, to Nobel Prize winning scientist and husband to the beautiful Elena-lookalike Helene.

Fresh out of drama school, Danica Curcic is energetic, loveable and very, very funny as Elena, speaking Danish with a thick Russian accent. Spoken of with admiration and affection by her colleagues, a bright future is certainly ahead for this great talent. Alicia Vikander, you got competition, girl!

Det Kongelige Teater’s Skuespil venue – right on the flat harbour’s edge and within eyeshot of the Opera House, Amelienborg and Maersk – is beautiful and what the design team have done in creating a shifting and spectacular stage on by no small scale is exceptional. Flowing with the Russian idea, Frankenstein’s laboratory and colossal incubator from which his creation emanates, brings to mind the Soviet Space Age and all its intimidating potential. The suicides of the depressed postman, Elena and then Frankenstein himself are staged vividly and daringly. When I asked Rasmus Hammerich – who took the roles of the postman and the doctor – how it felt to jump off the bridge, he replies “fucking terrifying!”

The comraderie and good spirits between the actors after the play is fantastic. The cast are smiling, their post-show high infectious. As Lars Brygmann – a staple of Denmark’s film and TV landscape for decades already – pops his head in to say goodbye to his fellow cast members as they unwind with beer and cigarettes, they all comment on what a superb show it was and have a laugh over Brygmann’s impromptu swapping of “Frankenstein” for “Rammstein” early on in the show. A fitting reference given the play’s gory elements, rock music and that ugly-sexy charisma and stage presence Johan Olsen happens to share with Rammstein’s own leading man, Till Lindemann.

It seems fitting that our singing narrator here is also a protein scientist. As well as lead singer of the band Magtens Korridorer, this is also Olsen’s first time on stage – in a play. Referring to himself as an “amateur”, he describes how director Heinrich Christiansen allowed him the freedom to adapt the narrator’s character to his own persona. And it works! Amateur is the last word that comes to mind when watching the rock singer owning that stage – aided by the brilliant band, in which the lovely, friendly Kenneth Thordal plays guitar – and singing us through scenes with an operatic power and passion that matches Thordal’s lyrics and music to perfection.

Were the other actors allowed the same freedom, I ask? Apparently not. Although the process of how each actor arrived at interpretations for their given characters was something of great fascination for the signer.

This production is popping with talent. Actors, musicians, writers, directors; set, lighting and costume designers – it doesn’t get much better than a red velvet suit with deep orange shirt worn by the narrator in the second half!

Frankenstein Genskabt might have just reinvented this usually musical-sceptical girl’s expectations of what musicals can be. They say that Danish television and film is fast eclipsing the stuff we Brits produce. If there continues such excellent work as Frankenstein Genskabt from Denmark’s shores, the same will definitely be true for theatre.

Book your flights and tickets now. You have until April 4th.